Given:
Retro-[4+2] cycloaddition, calculated barrier and reaction energy (gas phase, no zero-point energy; products apart; closed-shell steps only)

barrier, reaction energy in kcal/mol
CC1(N)C=C=NCC1 → C/C(N)=C\C#N.C=C: 22.1 ± 0.6, -24.9 ± 0.6
COCC1C=COCO1 → C=O.COC/C=C/C=O: 36.7 ± 0.4, 18.3 ± 0.4
CO[C@H]1C[C@H](C)C=C=C1C → C=COC.CC#C/C=C\C: 49.4 ± 0.5, 9.7 ± 0.4
CC1=NCOC(=N)C1(C)F → C=N/C(C)=C(/C)F.N=C=O: 52.6 ± 0.7, 15.8 ± 0.7
OC1=NN(CCl)CCO1 → C=C.O=C(O)/N=N/CCl: 57.8 ± 0.6, 28.9 ± 0.6
CSPC1=N[C@H](C)C[C@H](O)C1 → C=C(/N=C\C)PSC.C=CO: 71.9 ± 0.8, 44.9 ± 0.8

* * *

Calculated barriers (gas phase, no zero-point energy; relative to separate molecules; machine-learned potential)

# O=C(Cl)NO.O=C=C1CNO1

| product | barrier (kcal/mol) |
|---|---|
| O=C(C1=CNO1)C(O)(Cl)NO | 25 ± 1 |

# O=C1C[BH-](/[S+]=C(O)/C=C\S)C1=O

| product | barrier (kcal/mol) |
|---|---|
| O=C=C(O)CBSC(=O)/C=C\S | 6 ± 1 |
| [O+]#CC[BH-](C#[O+])S/C(O)=C/C[S-] | 56 ± 2 |

# CC1C=C(S)C1(O)O

| product | barrier (kcal/mol) |
|---|---|
| C/C=C/C(S)=C(O)O | 33 ± 1 |
| C[C@@H]1[C@H]2C(=S)[C@@]12O.O | 34 ± 1 |
| CC1C=C(S)C1=O.O | 43 ± 1 |
| CC1CC(=S)C1(O)O | 50 ± 1 |
| CC(/C=C/S)C(=O)O | 50 ± 1 |
| C[C@@H]1C[C@@]2(S)O[C@@]12O | 63 ± 1 |
| CC1=CC(S)=C1O.O | 79 ± 1 |

# C[C@@H]1C[C@@](N)(S)[C@H]1O

| product | barrier (kcal/mol) |
|---|---|
| C[C@@H]1C[C@@]([NH3+])([S-])[C@H]1O | 30 ± 1 |
| C[C@@H]1CC(=N)[C@H]1O.S | 47 ± 1 |
| CC([CH-][OH2+])CC(N)=S | 65 ± 1 |
| CC1=CC(N)(S)C1.O | 80 ± 1 |

* * *

Computed reactions, easiest found (gas phase, electronic energies; reactants and products apart; closed-shell steps only)

N#CN(C#CCO)C(=O)O
- N#CN=C=CCO.O=C=O: barrier 36.3 ± 0.7 kcal/mol   energy change -20.6 ± 0.7 kcal/mol
- N=C=NC#CCO.O=C=O: barrier 39.6 ± 0.7 kcal/mol   energy change -7.3 ± 0.7 kcal/mol
- N#CNC#CCO.O=C=O: barrier 46.8 ± 0.7 kcal/mol   energy change -6.1 ± 0.7 kcal/mol
- N#CN(/C=C1\CO1)C(=O)O: barrier 77.6 ± 0.9 kcal/mol   energy change -2.5 ± 0.7 kcal/mol
- C#CN(C#N)C(=O)O.C=O: barrier 80.7 ± 0.7 kcal/mol   energy change 20.7 ± 0.7 kcal/mol


C=C/N=C(C)/C(C)=C(\C)F
- C=CN1CC(F)C(C)=C1C: barrier 75.9 ± 0.7 kcal/mol   energy change -12.7 ± 0.7 kcal/mol
- C.C=CN=C=C(C)C(=C)F: barrier 88.9 ± 0.7 kcal/mol   energy change 29.6 ± 0.7 kcal/mol


C[C@]1(Cl)CCC[C@@H]1C(=O)Cl
- CC1=C(C(=O)Cl)CCC1.Cl: barrier 49.1 ± 0.7 kcal/mol   energy change 13.8 ± 0.7 kcal/mol
- C=C1CCCC1C(=O)Cl.Cl: barrier 51.4 ± 0.7 kcal/mol   energy change 20.1 ± 0.7 kcal/mol
- CC1=CCCC1C(=O)Cl.Cl: barrier 54.9 ± 0.7 kcal/mol   energy change 16.0 ± 0.7 kcal/mol
- C/C(Cl)=C/CC/C=C(\O)Cl: barrier 73.0 ± 0.7 kcal/mol   energy change 34.4 ± 0.7 kcal/mol
- CC1(Cl)CCC/C1=C(/O)Cl: barrier 76.3 ± 0.7 kcal/mol   energy change 15.4 ± 0.7 kcal/mol


C=CC(=C)ON.C=NCN(C)C
- C=C(ON)C(C)C/N=C/N(C)C: barrier 27.9 ± 0.9 kcal/mol   energy change -37.1 ± 0.8 kcal/mol


CON(C)/C(CO)=N/O
- C/N=C(/CO)NO.C=O: barrier 36.7 ± 0.8 kcal/mol   energy change -13.4 ± 0.7 kcal/mol
- C=C(N=O)N(C)OC.O: barrier 57.1 ± 0.6 kcal/mol   energy change 28.2 ± 0.6 kcal/mol


C=C1[C@H](F)CC[C@]1(C)/C=C\N
- C=CC(F)CC/C(C)=C\C=N: barrier 60.7 ± 0.8 kcal/mol   energy change 14.5 ± 0.8 kcal/mol
- CC1(C)/C(=C\C=N)CCC1F: barrier 72.9 ± 0.8 kcal/mol   energy change -3.9 ± 0.8 kcal/mol
- C=C1[C@H](F)CC[C@]1(C)CC=N: barrier 78.6 ± 0.8 kcal/mol   energy change 0.7 ± 0.8 kcal/mol
- C=CC(F)/C(C)=C(C)/C=C\N: barrier 83.1 ± 2.1 kcal/mol   energy change 16.7 ± 0.8 kcal/mol


C=C(C)N(C)C.CPC(=O)CF

Exercise:
Copy the lines above exactly.

Solution:
Retro-[4+2] cycloaddition, calculated barrier and reaction energy (gas phase, no zero-point energy; products apart; closed-shell steps only)

barrier, reaction energy in kcal/mol
CC1(N)C=C=NCC1 → C/C(N)=C\C#N.C=C: 22.1 ± 0.6, -24.9 ± 0.6
COCC1C=COCO1 → C=O.COC/C=C/C=O: 36.7 ± 0.4, 18.3 ± 0.4
CO[C@H]1C[C@H](C)C=C=C1C → C=COC.CC#C/C=C\C: 49.4 ± 0.5, 9.7 ± 0.4
CC1=NCOC(=N)C1(C)F → C=N/C(C)=C(/C)F.N=C=O: 52.6 ± 0.7, 15.8 ± 0.7
OC1=NN(CCl)CCO1 → C=C.O=C(O)/N=N/CCl: 57.8 ± 0.6, 28.9 ± 0.6
CSPC1=N[C@H](C)C[C@H](O)C1 → C=C(/N=C\C)PSC.C=CO: 71.9 ± 0.8, 44.9 ± 0.8

* * *

Calculated barriers (gas phase, no zero-point energy; relative to separate molecules; machine-learned potential)

# O=C(Cl)NO.O=C=C1CNO1

| product | barrier (kcal/mol) |
|---|---|
| O=C(C1=CNO1)C(O)(Cl)NO | 25 ± 1 |

# O=C1C[BH-](/[S+]=C(O)/C=C\S)C1=O

| product | barrier (kcal/mol) |
|---|---|
| O=C=C(O)CBSC(=O)/C=C\S | 6 ± 1 |
| [O+]#CC[BH-](C#[O+])S/C(O)=C/C[S-] | 56 ± 2 |

# CC1C=C(S)C1(O)O

| product | barrier (kcal/mol) |
|---|---|
| C/C=C/C(S)=C(O)O | 33 ± 1 |
| C[C@@H]1[C@H]2C(=S)[C@@]12O.O | 34 ± 1 |
| CC1C=C(S)C1=O.O | 43 ± 1 |
| CC1CC(=S)C1(O)O | 50 ± 1 |
| CC(/C=C/S)C(=O)O | 50 ± 1 |
| C[C@@H]1C[C@@]2(S)O[C@@]12O | 63 ± 1 |
| CC1=CC(S)=C1O.O | 79 ± 1 |

# C[C@@H]1C[C@@](N)(S)[C@H]1O

| product | barrier (kcal/mol) |
|---|---|
| C[C@@H]1C[C@@]([NH3+])([S-])[C@H]1O | 30 ± 1 |
| C[C@@H]1CC(=N)[C@H]1O.S | 47 ± 1 |
| CC([CH-][OH2+])CC(N)=S | 65 ± 1 |
| CC1=CC(N)(S)C1.O | 80 ± 1 |

* * *

Computed reactions, easiest found (gas phase, electronic energies; reactants and products apart; closed-shell steps only)

N#CN(C#CCO)C(=O)O
- N#CN=C=CCO.O=C=O: barrier 36.3 ± 0.7 kcal/mol   energy change -20.6 ± 0.7 kcal/mol
- N=C=NC#CCO.O=C=O: barrier 39.6 ± 0.7 kcal/mol   energy change -7.3 ± 0.7 kcal/mol
- N#CNC#CCO.O=C=O: barrier 46.8 ± 0.7 kcal/mol   energy change -6.1 ± 0.7 kcal/mol
- N#CN(/C=C1\CO1)C(=O)O: barrier 77.6 ± 0.9 kcal/mol   energy change -2.5 ± 0.7 kcal/mol
- C#CN(C#N)C(=O)O.C=O: barrier 80.7 ± 0.7 kcal/mol   energy change 20.7 ± 0.7 kcal/mol


C=C/N=C(C)/C(C)=C(\C)F
- C=CN1CC(F)C(C)=C1C: barrier 75.9 ± 0.7 kcal/mol   energy change -12.7 ± 0.7 kcal/mol
- C.C=CN=C=C(C)C(=C)F: barrier 88.9 ± 0.7 kcal/mol   energy change 29.6 ± 0.7 kcal/mol


C[C@]1(Cl)CCC[C@@H]1C(=O)Cl
- CC1=C(C(=O)Cl)CCC1.Cl: barrier 49.1 ± 0.7 kcal/mol   energy change 13.8 ± 0.7 kcal/mol
- C=C1CCCC1C(=O)Cl.Cl: barrier 51.4 ± 0.7 kcal/mol   energy change 20.1 ± 0.7 kcal/mol
- CC1=CCCC1C(=O)Cl.Cl: barrier 54.9 ± 0.7 kcal/mol   energy change 16.0 ± 0.7 kcal/mol
- C/C(Cl)=C/CC/C=C(\O)Cl: barrier 73.0 ± 0.7 kcal/mol   energy change 34.4 ± 0.7 kcal/mol
- CC1(Cl)CCC/C1=C(/O)Cl: barrier 76.3 ± 0.7 kcal/mol   energy change 15.4 ± 0.7 kcal/mol


C=CC(=C)ON.C=NCN(C)C
- C=C(ON)C(C)C/N=C/N(C)C: barrier 27.9 ± 0.9 kcal/mol   energy change -37.1 ± 0.8 kcal/mol


CON(C)/C(CO)=N/O
- C/N=C(/CO)NO.C=O: barrier 36.7 ± 0.8 kcal/mol   energy change -13.4 ± 0.7 kcal/mol
- C=C(N=O)N(C)OC.O: barrier 57.1 ± 0.6 kcal/mol   energy change 28.2 ± 0.6 kcal/mol


C=C1[C@H](F)CC[C@]1(C)/C=C\N
- C=CC(F)CC/C(C)=C\C=N: barrier 60.7 ± 0.8 kcal/mol   energy change 14.5 ± 0.8 kcal/mol
- CC1(C)/C(=C\C=N)CCC1F: barrier 72.9 ± 0.8 kcal/mol   energy change -3.9 ± 0.8 kcal/mol
- C=C1[C@H](F)CC[C@]1(C)CC=N: barrier 78.6 ± 0.8 kcal/mol   energy change 0.7 ± 0.8 kcal/mol
- C=CC(F)/C(C)=C(C)/C=C\N: barrier 83.1 ± 2.1 kcal/mol   energy change 16.7 ± 0.8 kcal/mol


C=C(C)N(C)C.CPC(=O)CF

Annabel Elston
Name: Annabel Elston
Age: I lost count in my twenties
Profession: Photographer
Location: London /Chilla/ Northcott, UK

Questionnaire: Annabel Elston
Describe yourself in a single sentence?
– Obsessive image capturer with a taste for adventure
What was your last thought before falling asleep last night?
– I wonder where my dog and dad are now often jumps into my thoughts but last night it was I must repair my blown windows! Usually too tired to think, I’m a morning person, brain becomes active in the early hours when I get a chance to untangle the jumble in my head and I think more clearly about projects.
What would you never do in bed?
– Exactly!
If you could give your younger self any advice what would it be?
– Question more and show more of your work, don’t hide it away.
What is at the top of your bucket list?
– Publish another book, help prevent unnecessary suffering of animals and then if time become a pro at surfing!
What do you do?
– I am an interior /architectural /portrait /still life /landscape / reportage / street photographer …'
Can you describe the reasons why you photograph and how these reasons have changed, if they have, over time?
– It’s my memory stick, I have filing cabinets full of photographs and now have hard drives full of them. I love taking pictures and I’m lucky it is my job as well. It’s always been about capturing my memory, it’s like a diary, it’s a form of escapism, it frees my mind. If anything I take more pictures now but maybe that’s because I am shooting digital.
To what extent do you trust people?
– I normally trust people but it depends in what context
How do you know a project is worth realizing?
– When you get a little tingly feeling and then are given freedom and time to evolve and explore the project.
What is your favourite book and why? (Not limited to fiction, could be a photo/art book as well)
– Heinrich Hoffmann ‘Struwwelpeter’ with memories from my childhood
Is talent something you’re born with or something you can learn?
– You are born with an aptitude towards something but you have to realise it and once you’ve found it you can practice and nurture it.
What is your most twisted fantasy?
– Anything going at high speed and out of control.
Who has had the largest influence on your work except yourself?
– Peter Miles, who I worked with when he was with Fuel then later on my book Land, Published by Steidl - Miles
What do you think about sports?
– Exercise is very important for my mental well-being. I surf, cycle, do Pilates and go on early morning walks or runs.
Who would you like to be stuck in an elevator with?
– A fireman.
Is there anything else you would like to tell us?
– I love Magniberg for opening my eyes to black sheets and then mixing them with their great colours!

Photography by Annabel Elston, Devon, Cornwall, London August 2021.
Portraits by Minette Elston - Benjamin, Mary Elston and Malin Johannesson.